How can l prevent crabgrass encroachment from neighbor's untreated lawn?
This article will help:
Will sugar kill dallisgrass and crabgrass? Is it applied directly or broadcast? Will it kill grass as well as the weeds, and does it need to be watered in after application.
No sugar will not kill weeds. You can use corn gluten in the early spring to help control crabgrass and other types of weeds. If the weeds are not in the middle of the lawn, horticultural vinegar will kill them. But it only kills the top growth, you can however, "wear out" the weeds by repeated application.
How do I get rid of crabgrass?
Pasted in at this point: calculated results
____________
Lowest calculated barriers found (electronic energies, gas phase; relative to separate molecules; products apart, ions in contact; closed-shell steps only)

reaction, barrier, reaction energy (eV)
C=CC(C)B(C)N(O)CC>>C=CC(C)[B-]1(C)O[NH+]1CC  2.59 ± 0.03  -0.11 ± 0.03
C=CC(C)B(C)N(O)CC>>CB1[C@@H](C)CC[C@H](C)N1O  4.24 ± 0.03  -1.00 ± 0.03
NC(=S)C[SiH3]>>C=C(N)S[SiH3]  1.26 ± 0.02  0.14 ± 0.02
NC(=S)C[SiH3]>>N=C(S)C[SiH3]  1.67 ± 0.02  0.50 ± 0.02
NC(=S)C[SiH3]>>C=C([S-])[NH2+][SiH3]  1.94 ± 0.02  1.31 ± 0.02
NC(=S)C[SiH3]>>N/C(S)=C/[SiH3]  2.34 ± 0.02  0.65 ± 0.02
NC(=S)C[SiH3]>>NC1(S)C[SiH2]1  2.41 ± 0.02  1.35 ± 0.02
NC(=S)C[SiH3]>>N[SiH2]CC=S  2.84 ± 0.02  -0.39 ± 0.02
CN1CO1.ClC1CNCS1>>CNC[O-].ClC1=[S+]CNC1  1.83 ± 0.09  0.91 ± 0.09
C[BH2-]C(C=[N+](C)C)CCO>>B[C@@H](CCO)[C@@H](C)N(C)C  1.36 ± 0.03  -0.13 ± 0.03
C[BH2-]C(C=[N+](C)C)CCO>>CBC(CCO)CN(C)C  2.40 ± 0.03  -0.60 ± 0.03
C[BH2-]C(C=[N+](C)C)CCO>>BC.CN(C)C1CCCO1  2.74 ± 0.03  0.19 ± 0.03
C[BH2-]C(C=[N+](C)C)CCO>>C=O.C[BH2-]C(C)C=[N+](C)C  4.01 ± 0.03  0.87 ± 0.03


[1,3] hydrogen shift, calculated reaction energy and barrier (electronic energies, gas phase; closed-shell steps only; from a machine-learned potential)

(reaction energy, barrier; kcal/mol)
C/C(=C/N=O)[SiH](C)C>>CC(=C=NO)[SiH](C)C  -0.3 ± 0.6  63.6 ± 0.6
CC1=C=C(O)N=C1C>>CC1=C=C([O-])[NH+]=C1C  -15.9 ± 2.1  33.4 ± 2.1
CCOC(P)=C=S>>CCOC(=P)C=S  -12.0 ± 0.5  38.8 ± 0.5
N=C(F)C(S)=C=CP>>N=C(F)/C(S)=C/C=P  -16.3 ± 0.6  46.1 ± 0.6
NC(=S)Cc1cccs1>>N=C(S)Cc1cccs1  11.0 ± 0.6  39.0 ± 0.6
C=C(S)C(=O)P(C)C(C)C>>CC(=S)C(=O)P(C)C(C)C  -0.3 ± 0.7  61.7 ± 0.7
____________
Back to the page.
This article will help:
Should I de-thatch my lawn before spreading fertilizer 'with Halts' to control crabgrass? When is the proper time to put down this fertilizer? How many applications and how frequently?
The following link should answer some of your questions:
You will find contact numbers at this site.
Pasted in at this point: simulation data
=====
Calculated reaction path (gas phase, electronic energies; from a machine-learned potential, ±0.5 kcal/mol)

NC(=S)CCF → N=C(S)CCF ([1,3] hydrogen shift)

Start (Å)
C -0.188 -0.668 -0.566
C 1.136 -0.018 -0.237
S 2.353 0.102 -1.337
N 1.237 0.441 1.018
C -1.386 0.217 -0.302
F -1.573 0.376 1.075
H -0.294 -1.584 0.019
H -0.176 -0.940 -1.617
H 2.086 0.903 1.292
H 0.452 0.420 1.643
H -1.256 1.212 -0.726
H -2.294 -0.235 -0.695

Saddle point (Å), 40 kcal/mol above the start
C -0.238 -0.645 -0.567
C 1.032 0.010 -0.113
S 2.488 0.112 -1.014
N 1.233 0.596 1.030
C -1.480 0.141 -0.210
F -1.646 0.168 1.171
H -0.296 -1.635 -0.113
H -0.207 -0.783 -1.646
H 2.497 0.787 0.492
H 0.489 0.630 1.721
H -1.410 1.173 -0.550
H -2.365 -0.327 -0.635

Product (Å), +13 kcal/mol from the start
C -0.210 -0.599 -0.479
C 0.987 0.118 0.107
S 2.382 0.112 -0.977
N 1.064 0.678 1.244
C -1.522 0.107 -0.221
F -1.850 0.026 1.129
H -0.255 -1.606 -0.061
H -0.087 -0.708 -1.558
H 3.196 0.721 -0.107
H 0.185 0.580 1.748
H -1.463 1.163 -0.479
H -2.330 -0.364 -0.777

Bond lengths, start to saddle to product (Å; atoms in order): N4–H9 1.00, 1.39, 2.53; S3–H9 2.76, 1.65, 1.34


NCC1=C(CF)C1 → C=C1C/C1=C/F.N (loss of ammonia)

Start (Å)
N 1.810 -1.079 -1.400
C 1.578 -0.312 -0.176
C 0.164 0.113 -0.124
C -0.975 0.248 0.467
C -1.864 0.086 1.622
F -1.205 -0.530 2.671
C -0.906 0.806 -0.931
H 2.789 -1.320 -1.476
H 1.584 -0.509 -2.204
H 1.797 -0.943 0.683
H 2.205 0.585 -0.097
H -2.219 1.057 1.970
H -2.728 -0.527 1.359
H -0.863 1.884 -1.070
H -1.392 0.268 -1.740

Saddle point (Å), 53 kcal/mol above the start
N 0.558 -1.186 -0.582
C 1.411 0.012 -0.224
C 0.512 1.153 0.129
C -0.698 0.830 0.656
C -1.278 -0.327 1.155
F -0.490 -1.022 2.086
C -0.737 1.553 -0.638
H 0.919 -2.056 -0.217
H 0.424 -1.273 -1.579
H 2.019 -0.276 0.630
H 2.061 0.223 -1.069
H -2.323 -0.423 1.410
H -0.509 -0.961 -0.028
H -0.996 2.602 -0.676
H -1.099 0.978 -1.495

Product (Å), +8 kcal/mol from the start
N 1.007 -2.499 -1.521
C 1.598 0.624 -0.040
C 0.321 0.951 0.098
C -0.892 0.868 0.815
C -1.627 0.432 1.819
F -1.112 -0.370 2.764
C -0.861 1.687 -0.435
H 0.962 -3.207 -0.801
H 0.281 -2.723 -2.189
H 2.086 -0.014 0.682
H 2.175 0.982 -0.880
H -2.668 0.662 1.983
H 0.747 -1.623 -1.087
H -0.881 2.765 -0.339
H -1.359 1.293 -1.313

Bond lengths, start to saddle to product (Å; atoms in order): N1–C2 1.46, 1.51, 3.51; C5–H13 1.09, 1.55, 4.28; N1–H13 5.34, 1.22, 1.01
=====
Always follow package directions.
Is there a product to spray on monkey grass to kill out the weeds and crabgrass?
You have several options:
I would recommend pouring boiling water on the areas where the crabgrass was growing. Boiling water will kill whatever it comes in contact with, but you'll have to protect the monkey grass.
Alternatively, you could cover monkey grass clumps with cardboard boxes or use a gallon milk jug with the bottom cut off as a shield. Spray the grass with an herbicide during hot weather when the grass is actively growing. One application won't work, as it's going to take several. If a little herbicide touches the monkey grass, don't despair. It will only kill the little sprout, not the clump.
Finally, you can use the old standby--hand pulling all the unwanted grass. If hand pulling is not viable, you can try using Ortho Weed-B-Gone. This will kill the crabgrass but not harm the monkey grass.
My huge entire front yard is covered with nothing but the crabgrass, no grass left at all. Should I wait until next spring to apply pre-emergent and seed the grass this fall?
This article should help:
Can you tell me what to use for crabgrass in the vegetable garden? Also, is it OK to use Preen in the garden?
There is no easy answer to crabgrass!
This weed grows and invades and reseeds easily.
Using a herbicide in among your flowers and plants is very difficult without the risk of killing your established plants.
Pulling and weeding is the safest method.
I just spent 4 hours digging up a strawberry bed that was invaded by crabgrass!
You can try to smother the crabgrass with newspaper and some gardeners use hot water poured on the weed to kill.
What follows is calculated results that someone left in the piece.
=====
Easiest reactions found, calculated (gas phase, no zero-point energy; products apart; closed-shell steps only)

CC1=NOCCC1F

| product | barrier (kcal/mol) | reaction energy (kcal/mol) | kind |
|---|---|---|---|
| CC(=N)C(F)CC=O | 53.2 ± 2.1 | -27.1 ± 0.6 |  |
| CC1=NOCC=C1.F | 60.6 ± 0.6 | 11.4 ± 0.6 | loss of hydrogen fluoride |
| C/C(=C\F)N=O.C=C | 65.7 ± 0.6 | 48.3 ± 0.6 | retro-[4+2] cycloaddition |
| C=CC(F)/C(C)=N\O | 83.3 ± 0.6 | 9.4 ± 0.6 |  |
| C=C[C@H](F)[C@@H](C)N=O | 84.8 ± 0.7 | 28.3 ± 0.6 |  |
| C=C[C@H](F)[C@H](C)N=O | 89.5 ± 0.6 | 26.9 ± 0.6 |  |

* * *

Calculated reactions, lowest barriers found (gas phase, electronic energies; products apart)

Reactions of NC(=S)CCCl

| product | reaction energy (kcal/mol) | barrier (kcal/mol) |
|---|---|---|
| N=C(S)CCCl | 10.8 ± 0.4 | 39.6 ± 0.4 |
| N/C(S)=C\CCl | 15.9 ± 0.4 | 54.4 ± 0.4 |
| C=CC(N)=S.Cl | 18.2 ± 0.4 | 58.8 ± 0.4 |
| [NH3+]/C([S-])=C/CCl | 35.7 ± 0.5 | 74.3 ± 0.4 |
| C=C.NC(=S)Cl | 29.1 ± 0.4 | 78.0 ± 2.0 |
| CCCl.N=C=S | 15.9 ± 0.4 | 91.0 ± 0.5 |

* * *

Computed reactions, easiest found (gas phase, electronic energies; reactants and products apart; ±0.8 kcal/mol)

# CC=C=C/N=C(/C)N
* C/C=C/C=N\C(C)=N, barrier 24.6 kcal/mol   reaction energy -14.0 kcal/mol
* C=C/C=C\N=C(\C)N, barrier 69.1 kcal/mol   reaction energy -16.2 kcal/mol

---

# CC(=O)C#CC(C)(C)CS
* C=S.CC(=O)C=C=C(C)C, barrier 42.6 kcal/mol   reaction energy 22.5 kcal/mol
* CC(O)=C=C1CC1(C)CS, barrier 76.1 kcal/mol   reaction energy 27.2 kcal/mol
* C=S.CC(=O)C#CC(C)C, barrier 80.2 kcal/mol   reaction energy 28.4 kcal/mol

---

# N/C=C/OCCl.O=C1[C@@H]2C=N[C@H]12
* N=C[C@H](OCCl)[C@@]1(O)[C@H]2N=C[C@H]21, barrier 28.8 kcal/mol   reaction energy -19.1 kcal/mol

---

# C#CN1C(=C)[C@](O)(CC)[C@H]1C
* C#C[C@](O)(CC)[C@@H](C)N=C=C, barrier 53.2 kcal/mol   reaction energy 2.0 kcal/mol
* C#CN(C=C)C(C)C(=O)CC, barrier 76.2 kcal/mol   reaction energy -8.9 kcal/mol
* C#CN(CC)C(=C)C(=O)CC, barrier 79.3 kcal/mol   reaction energy -8.6 kcal/mol

---

# O=CC1=CC1=O.OCOC(O)=S
* O=CC1(SC(=O)OCO)C=C1O, barrier 1.3 kcal/mol   reaction energy -21.4 kcal/mol

---

# C[C@H]1CC(=O)[C@](C)(Br)OC1=O
* CC(=O)C(=O)CC(C)C(=O)Br, barrier 34.0 kcal/mol   reaction energy 7.8 kcal/mol
* CC(=C=O)CC(=O)C(C)(O)Br, barrier 59.1 kcal/mol   reaction energy 26.0 kcal/mol
* CC(=O)C(=O)CC(C)Br.[C-]#[O+], barrier 63.1 kcal/mol   reaction energy 18.1 kcal/mol
* C=CC(=O)OC(C)(Br)C(=C)O, barrier 68.2 kcal/mol   reaction energy 29.1 kcal/mol
* C=C(C)C(=O)OC(C)(Br)C=O, barrier 81.7 kcal/mol   reaction energy 21.6 kcal/mol
=====
The piece goes on here.
The hot water method I find make it easier to pull up.